Leeds HMO Lobby
What is a HMO?
+++
Easiest reactions found, calculated (electronic energies, gas phase; reactants and products apart; closed-shell steps only; machine-learned potential)

reactant: C=C=C(C=C)C(C)(C)F
product: C=C1CC=C1C(C)(C)F
reaction energy: -6 ± 1 kcal/mol
barrier: 35 ± 1 kcal/mol

reactant: C=C=C(C=C)C(C)(C)F
product: C#C/C(=C\C)C(C)(C)F
reaction energy: -3 ± 1 kcal/mol
barrier: 46 ± 1 kcal/mol

reactant: C=C=C(C=C)C(C)(C)F
product: C=CC(C(=C)F)=C(C)C
reaction energy: -10 ± 1 kcal/mol
barrier: 58 ± 1 kcal/mol

reactant: C=C=C(C=C)C(C)(C)F
product: C=C=C(C=C)C(=C)C.F
reaction energy: +16 ± 1 kcal/mol
barrier: 61 ± 1 kcal/mol

reactant: C=C=C(C=C)C(C)(C)F
product: C#CC(C=C)=C(C)C.F
reaction energy: +12 ± 1 kcal/mol
barrier: 63 ± 1 kcal/mol

reactant: C=C=C(C=C)C(C)(C)F
product: C=C(C)F.C=CC#CC
reaction energy: +23 ± 1 kcal/mol
barrier: 63 ± 1 kcal/mol

reactant: C=C=C(C=C)C(C)(C)F
product: C=CC1(C=C)CC1(C)F
reaction energy: +2 ± 1 kcal/mol
barrier: 64 ± 2 kcal/mol

reactant: C=C=C(C=C)C(C)(C)F
product: C=C(C)F.C=C=C=CC
reaction energy: +33 ± 1 kcal/mol
barrier: 72 ± 1 kcal/mol

---

reactant: CCC(Br)CO.NSC(N)=C=O
product: CC[C@@H](Br)COC(=O)[C@H](N)SN
reaction energy: -40 ± 1 kcal/mol
barrier: 59 ± 1 kcal/mol

reactant: CCC(Br)CO.NSC(N)=C=O
product: CC[C@@H](Br)[C@@H](O)/C(O)=C(/N)SN
reaction energy: -24 ± 1 kcal/mol
barrier: 79 ± 1 kcal/mol

---

reactant: C=CC=C(N)N.CC1C=NO1
product: C[C@@H]1ON2[C@@H]1CC=CC2(N)N
reaction energy: -25 ± 1 kcal/mol
barrier: 22 ± 1 kcal/mol

reactant: C=CC=C(N)N.CC1C=NO1
product: C=CC(C(N)N)N1C=C(C)O1
reaction energy: -1 ± 1 kcal/mol
barrier: 51 ± 1 kcal/mol

---

reactant: CC(Br)OC=S
product: CC=O.S=CBr
reaction energy: +19 ± 1 kcal/mol
barrier: 43 ± 1 kcal/mol

reactant: CC(Br)OC=S
product: Br.C=COC=S
reaction energy: +23 ± 1 kcal/mol
barrier: 50 ± 1 kcal/mol

reactant: CC(Br)OC=S
product: C=CBr.O=CS
reaction energy: +18 ± 1 kcal/mol
barrier: 50 ± 1 kcal/mol

reactant: CC(Br)OC=S
product: S=COCCBr
reaction energy: +2 ± 1 kcal/mol
barrier: 76 ± 1 kcal/mol

reactant: CC(Br)OC=S
product: CC=S.O=CBr
reaction energy: +15 ± 1 kcal/mol
barrier: 93 ± 1 kcal/mol

---

reactant: C=C(C)/C(O)=N\N
product: CC(C)=C(O)N=N
reaction energy: +1 ± 1 kcal/mol
barrier: 33 ± 1 kcal/mol

reactant: C=C(C)/C(O)=N\N
product: C=C(C)C(=O)NN
reaction energy: -12 ± 1 kcal/mol
barrier: 34 ± 1 kcal/mol

reactant: C=C(C)/C(O)=N\N
product: C[C@@H]1C[C@@]1(O)N=N
reaction energy: +16 ± 1 kcal/mol
barrier: 60 ± 2 kcal/mol

reactant: C=C(C)/C(O)=N\N
product: CC1(C)[NH2+]N=C1[O-]
reaction energy: +11 ± 1 kcal/mol
barrier: 63 ± 1 kcal/mol

reactant: C=C(C)/C(O)=N\N
product: CC1=C(O)N(N)C1
reaction energy: +23 ± 1 kcal/mol
barrier: 66 ± 1 kcal/mol

reactant: C=C(C)/C(O)=N\N
product: CC1C[NH2+]N=C1[O-]
reaction energy: +3 ± 1 kcal/mol
barrier: 78 ± 1 kcal/mol

---

reactant: CN/C=N/C(=N)N
product: C/N=C/NC(=N)N
reaction energy: -1 ± 1 kcal/mol
barrier: 46 ± 1 kcal/mol

reactant: CN/C=N/C(=N)N
product: CN/C=[NH+]/C(=N)[NH-]
reaction energy: +28 ± 1 kcal/mol
barrier: 47 ± 1 kcal/mol

reactant: CN/C=N/C(=N)N
product: CN/C=N/C#N.N
reaction energy: +14 ± 1 kcal/mol
barrier: 67 ± 1 kcal/mol

reactant: CN/C=N/C(=N)N
product: CNC=N.N#CN
reaction energy: +22 ± 1 kcal/mol
barrier: 67 ± 1 kcal/mol
+++
(end of the data)
The Lobby
Local Action
Policy Papers
Studentification in Leeds
National Action
Use Classes Order
HMO Licensing
Students & Community
National HMO Lobby
Leeds HMO Lobby
Representation on
Local Development Framework
Core Strategy
Preferred Approach
1 Leeds HMO Lobby is a coalition of all the local community associations
in the Area of Housing Mix (Revised UDP 2006, Policy H15) concerned
about the impact on their communities of concentrations of HMOs.
Information on the Lobby, its aims, structure and membership, is
available online. The Lobby's response to the consultation on the
Approach to the Core Strategy of the Local Development Framework
is concerned specifically with Question 12, on policy on student
and other specialist housing.
2 The Lobby agrees with the commitment in paragraph
5.2.1 of the Preferred Approach to "sustainable communities,
which offer a high quality of life and strong sense of place for
the people who live and work within them." The Lobby supports
the Regeneration Priority Areas identified in Policy SC1, and notes
that "other areas in need of regeneration" may be identified.
Some characteristics of areas in need of regeneration are listed
in paragraph 5.2.4 (including deprivation, unemployment, unattractive
environments, etc). To these, the Lobby recommends that another
be added, specifically demographic imbalance (i.e. where
the local demographic profile departs significantly from the city
[simulation data, not part of this article]
+++
Loss of hydrogen bromide: 12 computed examples (gas phase, no zero-point energy; products apart; closed-shell steps only; ±3 kJ/mol)

barrier, reaction energy in kJ/mol
CN1[C@@H]2O[C@@H]2C[C@@]1(Cl)Br → Br.CN1C(Cl)=C[C@H]2O[C@H]21: 85, 71
CCC(C)(Br)C(N)(N)C[SiH3] → Br.C=C(CC)C(N)(N)C[SiH3]: 175, 97
C=C[C@@](C)(Br)C[C@@H](C)P → Br.C=C/C(C)=C/C(C)P: 185, 58
C=C[C@@](C)(Br)C[C@@H](C)P → Br.C=CC(=C)CC(C)P: 186, 68
C[C@@]1(F)C[C@@](F)(Br)O1 → Br.C=C(F)CC(=O)F: 187, 10
C/C(N)=C(\S)Br → Br.CC(N)=C=S: 194, 117
NC1=NC(P(F)Br)=C(O)C1 → Br.NC1=N/C(=P\F)C(O)=C1: 208, 134
FCC#CC1(Br)CCC1 → Br.FCC#CC1=CCC1: 214, 83
FCC#CC1(Br)CCC1 → Br.FC=C=C=C1CCC1: 215, 119
C[C@@H]1C[C@](C)(Br)C1=O → Br.C=C1CC(C)C1=O: 231, 93
C[C@@H]1C[C@](C)(Br)C1=O → Br.CC1=CC(C)C1=O: 239, 83
C/C(N)=C(\S)Br → Br.CC(S)=C=N: 335, 120

* * *

Isomers, calculated energies in kcal/mol (electronic energies, gas phase; best shapes found; from a machine-learned potential)

CC1=C(O)O[Si@H](CS)[C@@H]1CO < C[C@H](/C=C/O)[C@@]1(O)O[SiH2]CS1 < CC(/C=C/O)=C(\O)O[SiH2]CS < C/C(=C/C(O)[SiH2]CS)C(=O)O < CC1=C[C@H](O)[C@]1(O)O[SiH2]CS
0.0, 3.6 ± 0.8, 17.3 ± 0.8, 22.2 ± 0.8, 24.7 ± 0.8

O=C1NCC=C1F < O=C1CNC=C1F < O=C1N[C@H]2C[C@@]12F < O=C1[C@H](F)[C@H]2CN12 < O=C=C(F)C1CN1 < O=C[C@]1(F)[C@@H]2CN21 < [O-]/C=C(\F)C1C=[NH+]1
0.0, 15.2 ± 0.5, 39.2 ± 0.5, 47.2 ± 0.5, 59.9 ± 0.5, 63.7 ± 0.5, 98.0 ± 2.1

* * *

Calculated reactions, lowest barriers found (electronic energies, gas phase; products apart; ±3 kJ/mol)

Start: C/C=N/C(=C=C(C)F)CN
1. CC#C/C(CN)=N\C(C)F; barrier 205 kJ/mol; reaction energy -36 kJ/mol  ([1,5] shift of a group)
2. CC(F)=C=C1CNC(C)N1; barrier 213 kJ/mol; reaction energy -47 kJ/mol
3. C/C=N/C#CC(C)F.C=N; barrier 229 kJ/mol; reaction energy 110 kJ/mol
4. C=C/N=C(\C=C(/C)F)CN; barrier 231 kJ/mol; reaction energy -66 kJ/mol  ([1,5] hydrogen shift)
5. C/C=N/C1(/C=C(\C)F)CN1; barrier 264 kJ/mol; reaction energy -26 kJ/mol
6. C=C=C=C(CN)/N=C/C.F; barrier 268 kJ/mol; reaction energy 82 kJ/mol  (loss of hydrogen fluoride)
7. C/C=N/C1=CC(C)(F)NC1; barrier 283 kJ/mol; reaction energy -148 kJ/mol
8. CC(C)/N=C(\C#CF)CN; barrier 345 kJ/mol; reaction energy 77 kJ/mol  ([1,5] shift of a group)
+++
(end of the data)
norm), and especially where this includes high population turnover.
A polarised, transient population is not a secure foundation for
a sustainable community.
3 The Lobby agrees broadly with the account of
HMOs in general, and of student housing in particular, in paragraphs
# First of all, however, the Lobby disagrees that "the
HMO sector has been contracting" (5.3.47); on the contrary,
numbers of HMOs in & around Headingley have increased
hugely, such that they now outnumber all other forms of tenure.
There are currently estimated to be 5,444 in the area.
# Secondly, the Lobby agrees that HMOs frequently offer
poor living conditions for occupants (5.3.47), that "where
there are clusters", the density of occupation can have a detrimental
impact on amenity (5.3.48), and that such impacts arise especially
as a result of "uneven distribution of the student population",
especially in Headingley and adjacent areas (5.3.45) (paragraph
3.2 notes "the high proportion of young people [in Leeds],
reflecting the city's role as a major provider of Higher and Further
Education" - but not the fact that they are concentrated in
Inner NW Leeds; meanwhile, the benefits of the universities are
noted in 5.2.29, but not the costs). In addition, such "pressure
on the housing stock available for other sectors of the population
… reduces that stock suitable for families" (5.3.45).
# Finally, the Lobby agrees that "the population overall
[in Headingley] is out of balance … and action is needed
to ensure a sustainable community" (5.3.45). Specifically,
"Planning has an important role to continue managing these
issues by using powers at its disposal to ensure that communities
are well balanced and sustainable for the long term" (5.3.46).
4 In the light of the last point above, the Lobby agrees
with Policy H6: Location of Specialist Housing (and in particular,
with the reference in the Summary document to 'student accommodation'),
"development proposals will be controlled to ensure that specialist
forms of accommodation are distributed around Leeds to reflect the
location of needs and the characteristics of local communities."
Policy SC6 confirms that this refers to student housing.
In particular, the Lobby agrees with the need to maintain "the
balance and health of communities."
5 Also in the light of the commitment to the use of planning powers
"to ensure that communities are well balanced", the Lobby
agrees with the proposal in paragraph 5.3.50 to
prepare "supplementary planning advice for inner North West
Leeds, to establish housing mix targets for local neighbourhoods"
- if the recent consultation on the Use
Classes Order results in planning controls on HMOs.
6 However, the Lobby disagrees that in fact "Planning
[is] managing these issues by using powers at its disposal."
At paragraph 1.6, reference is made to 'Saved UDP Policies', and
it is stated, "where it is considered that 'saved' policies
are still relevant and necessary in managing development, it is
the Council's intention that these should be retained. Cross reference
is therefore made throughout this document to 'saved policies'."
Appendix 3 provides a Schedule of Saved Policies, and this includes
Policy H15, Student Housing (page 25). This Policy was adopted in
the Revised UDP in 2006, precisely in order to address the problems
summarised in paragraph 5.3.45. It seeks to discourage further student
housing at the expense (and to the detriment) of family occupation.
Policy H15 should surely be cross-referenced at this point. The
Lobby therefore recommends that Policy H15 is cross-referenced
at this paragraph, and that the Core Strategy undertakes to retain
this Policy, or better still, to update it in the light of PPS3
Housing (2006), the Regional Spatial Strategy (2008, Policy
H5) and any new legislation on HMOs which may come into place.
7 In conclusion, Leeds HMO Lobby recommends:
# that in paragraphs 5.2.3-5.2.7, the Preferred Approach identifies
demographic balance as an essential pre-requisite for Sustainable
# that paragraph 5.3.47 be amended to recognise the expansion of
HMOs in Inner NW Leeds;
# that Policy H6 be adopted, with specific reference to student
# that supplementary advice to establish housing mix targets in
Inner NW Leeds be prepared, if the Use Classes Order is amended;
# that Policy H15 (or a new, improved version) be retained in the
Core Strategy.
Leeds HMO Lobby, 4 December 2009
Leeds HMO Lobby
email: hmolobby@hotmail.com
website: www.hmolobby.org.uk/leeds